Tribology is the study of science and technology about the interactions of surfaces in relative motion and the related subjects and practices that can be explained on the basis of such principles as friction(the part of physics), lubrication (the part of chemistry ), and wear (the part of material science ) (Bhushan 2013). Its main peculiar feature is the possibility to incorporate several scientific and technological disciplines like physics, chemistry, or contact mechanics at the same time. To understand the worth and impact of tribology, it is not enough to know the definitions and use them in practice. It is necessary to comprehend its history and possible economic impact and identify the advantages of studying it. The first signs of tribology could be observed in the activities of Paleolithic people, who introduced the methods of generating fire by banging the stones together.
In fact, the word tribology has Ancient Greek roots. Its root is in the verb trivein meaning “the character formation of privileged children by their home tutors” (Gohar & Rahnejat 2008, p. 1). In 1964, regarding the conditions of the British industrial economy, the term tribology was coined to introduce a scientific nature of studying “the interactions of solid contacting surfaces in relative motion” (Gohar & Rahnejat 2008, p. 1). David Tabor investigated the process of lubrication and the increased friction problems in machines. He needed to introduce a new science that could combine the elements of chemistry, mechanics, and physics. The economic impact of tribology is crucial because the tribological principles can be used to save from 1% to 1,4% of the GPD. The importance of studying tribology and its experiments is explained by the possibility to understand how to reduce the consumption of raw materials, energy, and fuel in an everyday life.
Tribometers for Dry or Partially Lubricated Sliding Contacts

Atribometer is an instrument that is used in tribology to measure such quantities as the coefficient of friction or wear volume. There are several categories of tribometers, and some of them will be discussed in this paper. For example, one of the largest and most effectively developed classes of tribometers is for dry or partially lubricated sliding contacts. It is usually vested in an apparatus that can help to evaluate lubricants. There are five main types of basic configurations that can be used for dry and partially lubricated sliding contacts: four-ball, Falex, Timken, Pin-on-Disc, and Pin-on-Slab (Stachowiak, Batchelor & Stachowiak 2004).
Four-Ball Tester
The four-ball tester is the instrument that is usually preferred by the users of different lubricants and substances. As it can be understood from the title, there are four balls in this apparatus. Each of them is of 12.7 mm diameter with one that is “held in the chuck rotating at 1770+/- rpm”, and three others are “held rigidly in a pot” (Stachowiak, Batchelor & Stachowiak 2004, p. 28). The upper ball that rotates is dead weight-loaded in comparison to the three balls that perform a supportive function (Bhushan 2013). These three lower balls have the measurements of the wear scars. The size of the scare demonstrates the ability of the chosen lubricant to prevent wear. The process of work is not very complicated. As soon as the pot is filled with the required portion of lubricant, the already fixed balls are pressed against the ball that rotates with an interval of ten seconds. The testing period and characteristics are regulated in accordance with the standard test schedule. A series of ten-second runs is established beforehand in regards to the test load until the process of welding of all four balls occurs. This test aims at checking and developing certain wear preventive and extreme pressure properties, as well as the friction behavior of lubricants.
Falex Tester
____________
Loss of formic acid, calculated barrier (gas phase, electronic energies; closed-shell steps only; machine-learned potential, ±0.5 kcal/mol)

(barrier; kcal/mol)
COC#CC(C)C(O)O | CC=C=COC.O=CO | 40.3
C/C(=C/Cl)OC=O | C=C=CCl.O=CO | 65.5
CCPOC(O)OC | CCPOC.O=CO | 74.4
O=COC1CC=C=CS1 | C1=CC=CSC=1.O=CO | 44.2
____________
The Falex tester is another type of tribometer that can be applied to dry or partially lubricated sliding contacts. The peculiar feature of this tester is the possibility of large contact stresses to be developed without any additional strong mechanical support (Stachowiak, Batchelor & Stachowiak 2004). This kind of tester is frequently used in different types of industrial and laboratory research. The construction of this tool is as follows: four contact forces aim at balancing each other, a V-block closure force, and the torque that helps to drive the pin and measure friction force. Due to the existing high contact pressures, this tester is also preferable for scuffing studies. It represents the information about the value of friction coefficients that can be discovered different lubricant combinations, the limit load that can be observed before the seizure, and the diameter of wear scar after the test takes place. Besides, in a testing process, the Falex tribometer promotes the possibility to change the quality of contact force in case severe wear occurs. This possibility is usually absent in the experiments with other types of tribometers. Therefore, this tester is preferable in many scientific cases.
Timken Apparatus
The core of this kind of tribometer is the combination of the test cup and the test block. The test cup is a ring that rotates at 800 rpm and is pressed against the test block (a stationary slab) during the process of lubricant testing. The duration of this test is about ten minutes. It ends successfully as soon as one of the determinants (OK or FAILURE) occurs. The load that has OK in its title signalizes about the maximum load that can be applied without producing scoring marks on the slab (Stachowiak, Batchelor & Stachowiak 2004). This process occurs on the lever arm because it helps to indicate the strength of the lubricating membrane. This type of apparatus is preferred by a number of scientific institutions and industrial organizations. Besides, this tribometer meets the commercial and research needs of organizations. Sometimes, the researchers use different experimental methods at the same investigation in order to clarify how to control contact stress, identify the size of contact areas, and establish the required temperature.
Pin-on-Disc Apparatus
Stachowiak, Batchelor and Stachowiak (2004) underline that pin-on-disc apparatus is one of the most frequently used tools in the world. The construction of this tester is not complicated. It consists of a pin that is pressed against a rotating disc and located on its flat surface or on the circumference of the disc (in this case, the apparatus is called as pin-on-drum). As a rule, the measurements of the disc and a pin on it depend on the type of the experiment that is going to be conducted. When a pin is on the disc, it is easier and more effective to control the conditions of the experiment.
Researchers try to use this particular apparatus even if they have access to other types of tribometers because they enjoy the steady conditions, the absence of systematic variations (so that they can gain control over the procedures), and the period required for the analysis of data. Still, there is one problem in this type of experiment that is connected with the inability to gain control over normal load. When the test begins, the disc surface is smooth. Within a short period, some transfer membrane occurs on the disc surface and influences the process of work. Wear roughening may also lead to the vibrations of the pin, and wear anisotropy (that is frequently found in ceramics) can change the development of the test because one part of the disc may wear sooner than another part of the same disc. The researchers cannot control these changes and have to consider this possible impact carefully.
Pin-on-Slab Apparatus
Regarding the title of this type of tribometer, it is possible to guess that there should be a slab (a kind of a plate) on which a pin could rotate periodically. With the help of this tester, it is possible to study the process of reciprocating sliding. These movements are opposite to those that can be observed on the pin-on-disc apparatus. Stachowiak, Batchelor, and Stachowiak (2004) introduce the Bowden-Leben machine as one of the most popular application that works according to the principles of the pin-on-slab. Many research projects are based on the results that are obtained with the help of this tester. The Cameron-Mills machine is another representative of this type of tribometers that is characterized by the short amplitude.
In the Bowden-Leben tribometer, the amplitude is about 100-150 mm. Such size of the tribometer makes the production of friction and wear effective at the initial stages of the wear and friction process. The pin has to make fewer traverses on the slab, and it turns out to be possible to control surface temperature, sliding speed, and other characteristics of the device. In the Cameron-Mills tribometer, the amplitude is about 1-2 mm. This fact serves as one of the main advantages of this apparatus because a high repetition of sliding contact cycles causes the required portion of friction and wear and leads to the necessary steady state conditions. In general, such apparatus as pin-on-disc and pin-on-slab are more effective in comparison to such tribometers as four-ball, Falex, and Timken because its components may be taken from different materials and not depend on the system that cannot be broken.
Tribometers for Non-Ambivalent Conditions
Tribometers for non-ambivalent conditions create a new group of tribometers that deals with dynamic contacts that occur in non-ambient conditions such as temperature extremes or vacuum. Stachowiak, Batchelor, and Stachowiak (2004) identify it as the method of tribology that is of a high scientific and practical interest. Nowadays, the technological sphere has been dramatically changed and improved so that the work of different mechanical components is possible under different severe environments. These tribometers can be used to promote credible and safe operations in nuclear reactors or space vehicles.
There are several types of tribometers in this category depending on the level of temperature and the conditions under which the procedures take place. Each tribometer of this kind promotes the tribological measurement that should be conducted under different environments. The peculiar feature of these instruments is that the basic mechanism stays unchanged because of non-ambient conditions. Design considerations also depend on this factor regarding such issues as instrumentation, load, observer isolation, and power system (Stachowiak, Batchelor & Stachowiak 2004). In order to ensure the abilities of friction and wear transducers to record data and stay protected from the possible harmful environmental effects, the designers of such tribometers try to choose every detail carefully and describe the peculiarities of a testing process.
High Temperature Tribometers
As it has been mentioned above, many tribological researchers find ceramics as one of the most interesting material to deal with. This substance can be investigated in different environments and under hot and cold conditions and stay conductive. If a researcher needs to understand what temperature range is required for the possibility of ceramics to replace metals or to promote tribological tests, they should make use of a special tribometer that can be used at temperatures higher than 1200oC. High temperature tribometers consist of special data acquisition systems with the help of which it is possible to obtain the required temperature level in a chamber. At the same time, it is possible to an electron beam heater that is placed in an ultrahigh vacuum. Some tribometers of such type are equipped with thermocouple monitors, and some of them have special windows. Such apparatus can measure friction and wear characteristics of ceramics or other substances that reach the point of 1000oC (Stachowiak, Batchelor & Stachowiak 2004). It consists of a water cooled shaft that aims at providing isolation between the hot test chamber and the bearing power system and the pin that is located at the end of the shaft and functions as a cantilever. Such ability turns out to be a very effective contribution to science because people get a possibility to work with the substances under high temperature ranges.
Low Temperature Tribometers
However, there are also the materials the properties of which can be tested regarding low temperatures only. There are special polar conditions that can help to identify the tribological properties of lubricants. They cannot be neglected because the tribological behavior of substances is a crucial point for consideration regarding the opportunities available with such type of tribometer. The tool consists of liquid nitrogen and helium that help to cool the contact that exists between the tested materials. One of the main tasks is the necessity to isolate nitrogen and helium from the moving parts and control the dynamic contact. The idea to use long shafts to analyze and drive the work of the wear specimen and the stationary specimen is offered. There are certain distance requirements that can be used to the positioning of the vessel that contains the liquid nitrogen or liquid helium and the tools that help to stabilize temperatures of the shaft end, the cryogenic fluid, another end that has a direct connection with the drive system, and the friction transducer (Stachowiak, Batchelor & Stachowiak 2004). This design of a low temperature tribometer is not the only one, and the cryogenic fluid can be replaced by gas that can be chilled before the contact itself.
Tribometers for Operation in Vacuum
Operations in a vacuum are of crucial importance for science in general and space vehicle technologies in particular. There are several tribometers that can be used to test the processes of lubrication, friction, and wear that take place under vacuum. As a rule, they are small and compact, and researcher can use them under different conditions. Due to the small size, these tribometers can fit into such apparatuses as the Scanning Electron Microscope, Auger Spectrometer, and Electron Spectrometer for Chemical Analysis (Stachowiak, Batchelor & Stachowiak 2004). There are several important details in this process.
First, a vacuum chamber that is used in the test should be properly chosen to contain the dynamic contact, a drive system, and vacuum pumps. Second, the shaft that can drive the dynamic contact should pass through the wall of the chamber. Finally, there is a shutter in the chamber that unites its parts with an electric monitor. Friction and wear transducers can be located in or outside the vacuum system. It may happen that researchers add some heating devices to this type of tribometers in order to continue research under severe environments and succeed in observing wear mechanisms and evaluating the nature of membrane that occurs in a result of friction. In a vacuum, friction coefficients are unstable and can be changed in a short period. That is why a certain attention is paid to the developed of a strong support structure.
Tribometers for Operation in Corrosive Liquids
Researchers also demand the development of the tribometers that can be used for operation in corrosive liquids. Usually, such apparatus are used for environmental purposes and simulate wear under certain conditions. Different pollutants influence the quality of wear of seals, and it is very important to gain strict control over each operation taken. There is a tub that contains a corrosive fluid that can isolate the fluid from the instrumentation and other driving or loading systems (Stachowiak, Batchelor & Stachowiak 2004). This tub is forced against the shaft that, in its turn, drives a disc. Wear can be measured with the help of the displacement levels of the tub, and friction depends on the torque measurements that happen between the motor and the shaft. As well as the tribometers that are used for operations in a vacuum, the tribometers for operation in corrosive liquids can be improved with a special heating system with the help of which it is possible to investigate the substances under different temperatures.
Special Types of Tribometers
In addition to the already discussed tribometers and their worth in tribology and science, there are a number of other special types of apparatus that can be offered to researchers. For example, the tribometers for fretting studies help to control and simulate fretting movements and contact. An electrodynamic exciter is used to drive a microsliding contact by means of frequent reciprocating moments that are characterized by small amplitudes. The tribometers for extremely high sliding speeds help to control imbalanced forces with a more than 100 m/s limit. This tool was firstly designed by Bowden and Freitan. Its peculiar feature is a steel ball that is located above the stationary wear specimens with the help of magnets. Still, the list of useful tribometers is far from being full because each new construction requires the presence of new tribometers, and the field of tribology undergoes considerable improvements from time to time.
Reference List
Bhushan, B 2013, Introduction to tribology, John Wiley & Sons, New York.
Gohar, R & Rahnejat, H 2008, Fundamentals of tribology, Imperial College Press, Hackensack, New Jersey.
Stachowiak, G, Batchelor, AW & Stachowiak, GB 2004, Experimental methods in tribology, Elsevier, San Diego, California.